A stranger saves Vincent's life.
The following story was written for the CABB Challenge - These challenges give writers the first line and then ask them to write something from it.


Hen PeckedTHUD! "What the . . .?"
I turned another page of my newspaper and tried not to look interested as the train left the platform.
Everything happens here. Last week it was a derailed train, the week before someone had planted a bomb, or so they had said, it turned out to be a hoax, and then the whole bloody tunnel blew up…huh some hoax! That’s what had derailed the train the week after of course, some delayed debris falling from the roof onto the track.
Well I was minding my own business this time. Whatever that thud was, I didn’t want to know. I wasn’t going to be late home this week, not for anyone or anything.
I think my wife is beginning to think I am having an affair. Home late regular as clockwork every Tuesday night with the most amazing of stories.
I could hear her in my mind only too clearly from this morning, “Richard, its Tuesday, does that ring any bells?” Her sarcasm had been obvious. “Anymore wild excuses and that’s it I’m out of here. You want me to stay, you want me to believe that you aren’t seeing someone, well then you’d better be here, on the dot of six, and no later…or else! Remember what day it is!”
That’s not her usual way of talking. I love her, and we’ve been together a very long time. But I knew exactly what she was referring to, this Tuesday was more important than all the others had been.
Huh, I laughed to myself, the best way to remember your wife’s birthday was to forget it just the once.
I’d never forgotten it since, and I was going to be home on time come what may.
Turning over another page and checking my watch I was happy to find that the next train was scheduled in three minutes, if it was on time.
It was 5.30 p.m. Ten minutes on the train, five minutes walking to the car, five minutes drive to home…I was gonna make it…physically I let out a huge sigh of relief.
“Is someone there?” The voice startled me. I looked around. People were gathering further along the platform, and though their voices carried, they weren’t that clear. I became concerned, and that earlier thud came back to haunt me.
“Hello?” I called timidly.
“Can you help me?” The voice called back.
I knew now where it was coming from. And frantically checked my watch. One and a half minutes to go.
“Where are you?”
“I’m near the track, I think I have broken my ankle.”
Instantly I was on my feet, throwing myself onto the platform belly first, and peering over the edge. I couldn’t see much. It was dark down there, and all there appeared to be was a bunch of old rags.
“Hello?” I called again.
“I’m here.” Came the voice, “Can you help me up?”
I offered my hand and felt it grasped by another. Pulling I helped someone to their feet. I say someone, because for some reason he concealed his face beneath a large black hood that joined a cape that flowed around his body.
“You’re heavy, I can’t lift you.” I told him, “I’ll get some help.”
He was right of course there was no time, I guessed the train would be pretty close by now.
“Can you help me into the tunnel, there is a door there.”
A service door? Right. I sprang into action. Jumping down to the track, and grasping the fellow around his waist, I let him lean on me, as we hurried into the tunnel.
“What were you doing there?” I asked him.
“I was on my way home when I fell from the train.”
“Get on the wrong train did we? That last train wasn’t supposed to stop here, what you do jump?”
“Something like that.”
“You must be mad. You could have got yourself killed.”
“I know.”
[a table of results, not part of this text]
Computed reactions, easiest found (gas phase, no zero-point energy; reactants and products apart; closed-shell steps only; from a machine-learned potential)

reactant: B/C(O)=C/PC.S=C1SC12CS2
product: BC(=O)[C@H](PC)[C@@]1(S)S[C@@]12CS2
barrier: 0.86 ± 0.04 eV
reaction energy: -0.98 ± 0.04 eV

reactant: CN(O)C(N)SC=O
product: CN(O)C=N.O=CS
barrier: 1.33 ± 0.02 eV
reaction energy: 0.54 ± 0.02 eV

reactant: CN(O)C(N)SC=O
product: CN(O)[C@H]1N[C@H](O)S1
barrier: 2.19 ± 0.03 eV
reaction energy: 0.33 ± 0.02 eV

reactant: CN(O)C(N)SC=O
product: C=NC(N)SC=O.O
barrier: 2.76 ± 0.03 eV
reaction energy: -0.92 ± 0.02 eV

reactant: CN(O)C(N)SC=O
product: C/N=C(\N)SC=O.O
barrier: 2.76 ± 0.02 eV
reaction energy: -1.34 ± 0.02 eV

reactant: CN(O)C(N)SC=O
product: C/N=C(/N)SC=O.O
barrier: 2.80 ± 0.02 eV
reaction energy: -1.33 ± 0.02 eV

reactant: CC#C[C@]1(O)C[C@H]1F
product: CC#CC(=O)C(C)F
barrier: 2.10 ± 0.03 eV
reaction energy: -1.09 ± 0.02 eV

reactant: CC#C[C@]1(O)C[C@H]1F
product: CC1=C=C(O)CC1F
barrier: 2.48 ± 0.09 eV
reaction energy: -0.01 ± 0.02 eV

reactant: CC#C[C@]1(O)C[C@H]1F
product: C=C=C=C(O)C(C)F
barrier: 2.73 ± 0.02 eV
reaction energy: -0.31 ± 0.02 eV

reactant: CC#C[C@]1(O)C[C@H]1F
product: C=C=C=C(O)CCF
barrier: 3.07 ± 0.03 eV
reaction energy: -0.27 ± 0.02 eV

reactant: CC#C[C@]1(O)C[C@H]1F
product: C=C=C=C1CC1F.O
barrier: 3.36 ± 0.02 eV
reaction energy: 1.35 ± 0.02 eV

reactant: CC#C[C@]1(O)C[C@H]1F
product: CC#CC1(O)C=C1.F
barrier: 3.40 ± 0.02 eV
reaction energy: 1.30 ± 0.02 eV

reactant: CC#C[C@]1(O)C[C@H]1F
product: C=C(F)C(O)=C=CC
barrier: 3.53 ± 0.02 eV
reaction energy: -0.61 ± 0.02 eV

reactant: CC(=O)C(C=[N+](C)C)C(C)(C)C
product: C/C(=[O+]\C=C\N(C)C)C(C)(C)C
barrier: 4.93 ± 0.09 eV
reaction energy: 1.19 ± 0.04 eV

reactant: C[C@H]1N[C@H](C[SiH3])N[C@@]1(C)CN
product: C[C@H]1N[C]N[C@@]1(C)CN.C[SiH3]
barrier: 2.92 ± 0.03 eV
reaction energy: 1.24 ± 0.03 eV

reactant: CN(CF)C1CSCO1
product: C[NH+](CF)C1[CH-]SCO1
barrier: 2.85 ± 0.03 eV
reaction energy: 2.38 ± 0.03 eV

reactant: CN(CF)C1CSCO1
product: C=[O+]C(C[S-])N(C)CF
barrier: 3.15 ± 0.09 eV
reaction energy: 2.96 ± 0.09 eV

reactant: CN(CF)C1CSCO1
product: [CH2-][S+]1CC(N(C)CF)O1
barrier: 3.68 ± 0.09 eV
reaction energy: 2.03 ± 0.03 eV

reactant: CN(CF)C1CSCO1
product: COCSC/C=N/CF
barrier: 4.03 ± 0.03 eV
reaction energy: 0.59 ± 0.03 eV

-----

Isomers by computed energy, kJ/mol (gas phase, no zero-point energy; best shapes found; ±2 kJ/mol)

| isomer | energy |
|---|---|
| CO/C(=C\CC=S)SC | 0 |
| COC(C)(C=C=S)SC | 1 |
| COC(CC=C=S)SC | 7 |
| CO[C@@]1(SC)C[C@H]1C=S | 17 |

| isomer | energy |
|---|---|
| CC1=CC(=O)NC1Cl | 0 |
| CC1(Cl)C=CC(=O)N1 | 5 |
| CC1NC(=O)C=C1Cl | 11 |
| Cc1[nH]c(O)cc1Cl | 51 |
| CC1N=C(O)C=C1Cl | 54 |
| C=C/C(Cl)=C\C(N)=O | 69 |
| C=C(Cl)C(C)N=C=O | 72 |
| C=C/C(Cl)=C\C(=N)O | 120 |
| CC1NC(O)=C=C1Cl | 234 |

| isomer | energy |
|---|---|
| CC(=N)C(=O)CN | 0 |
| CC(=N)/C(O)=C\N | 19 |
| CC1(N)NCC1=O | 47 |
| CC1=NC1(O)CN | 109 |

| isomer | energy |
|---|---|
| C=C/C(S)=C1\OC1=O | 0 |
| CC1S/C1=C1/OC1=O | 31 |
| CC1[S+]=C1C([O-])=C=O | 37 |

| isomer | energy |
|---|---|
| C[C@H]1C[C@H](CCO)C[C@@H]1Cl | 0 |
| C[C@@]1(CCO)CC[C@@H](Cl)C1 | 7 |
| C=C[C@@H](Cl)C[C@H](C)CCO | 78 |

| isomer | energy |
|---|---|
| N=CCC(O)=S | 0 |
| C=C/N=C(/O)S | 22 |
| OC1=NC(S)C1 | 51 |
| OC1(S)CC=N1 | 93 |

-----

Computed reactions, easiest found (gas phase, electronic energies; reactants and products apart; closed-shell steps only; machine-learned potential)
-- end --
He had a real nice voice sort of a velvety whisper over gravel, if you can understand how that sounds. And he was a large man, I could tell just by having my arm around his waist that he was strong. Beneath my fingers, muscles and sinews were as taut as a bow.
“You should see a doctor.” I told him.
“I aim to do.”
“Good. Want me to help you there?”
“No, just help me with this door.”
I helped him, conscious now that we could be run flat at any moment. The door gave as if it was used often and I was surprised to find lamps burning in a tunnel on the opposite side.
“Thank you. You saved my life.” He told me, “I can manage now. You’d best hurry, the train will soon arrive.”
“Yes.” I closed the door behind him and made my way back to the platform.
Oh well, my wife might not believe the story this time, but at least I’d be home on time this week.
I made my way back to my newspaper and briefcase, only to find it wasn’t there.
Oh no!
All my documents, my rail ticket, my credit cards, oh no her favourite chocolates! Everything was in that briefcase.
My train came in, and I rattled the small change in my pocket…I could call her from the pay phone of course, tell her I’d been detained…
Oh what the hell…marriage was based on trust wasn’t it? I was innocent, I wasn’t doing the things she accused me of, and if she couldn’t trust me well that was her problem.
I mounted the steps two at a time, counting my small change as I went…and suddenly I felt good about everything. I knew I’d be in for a rollocking when I finally got home, but what the hell.
After all its not everyday you save a guy’s life is it?
Surely that deserves celebrating?
Keep talking like that and you’ll talk yourself into it, I told myself as I walked passed the pay phone…and stopped back tracked and went inside.
The phone rang only a few moments…she picked it up…
“Hello, darling…you might not believe this but….”
She slammed the phone down on me.
Oh sod it I’m going for a pint.
Or maybe I’ll just spend a little bit of the money on another box of chocolates…
Suddenly in my mind’s eye, I could see my wife’s expression, the one that she would be wearing right about now…
Mmm, on second thoughts maybe I’ll just have half a pint and use the rest of my small change for an even larger box of chocolates…
Hen Pecked?
Certainly not!
I just might get hungry on the long walk home that’s all... *** *** ***


The stories found within this website have been written by and for lovers of the American television series Beauty and the Beast and no infringement upon the rights held by Ron Koslow, CBS, Republic Entertainment, Witt-Thomas Productions or any other Copyright holder to Beauty and the Beast is intended.
Furthermore all the stories found on this website belong to Wendy Tunnard de-Veryard, are protected by copyright and none should be copied, added to or subtracted from or altered in any way, without the prior authorisation of the author.